Input.
'''
Calculated reaction energies (gas phase, electronic energies; reactants and products apart; closed-shell steps only; ±3 kJ/mol)

reaction, reaction energy (kJ/mol)
NCC1(P)CC1>>C=C(P)CCN  -24
NCC1(P)CC1>>CCC(=P)CN  -30
NCC1(P)CC1>>CN.P=C1CC1  138
NCC1(P)CC1>>N=CC1(P)CC1.[H][H]  117
C=C[C@@H]([C@@H](N)O)[C@H]1C=N1>>C/C=C/C1C=N1.NC=O  -11
C=C[C@@H]([C@@H](N)O)[C@H]1C=N1>>C=C[C@@H](C=O)[C@H]1C=N1.N  55
C=C[C@@H]([C@@H](N)O)[C@H]1C=N1>>N[C@@H](O)[C@H]1[C@H]2[C@H]3C[C@@H]1N23  4
C=C[C@@H]([C@@H](N)O)[C@H]1C=N1>>C/C=C/C1C=N1.N=CO  34
C=C[C@@H]([C@@H](N)O)[C@H]1C=N1>>C=C[C@@H](C=N)[C@H]1C=N1.O  63
C=C[C@@H]([C@@H](N)O)[C@H]1C=N1>>NC(O)/C=C/CN1C=C1  167
COCC(C)C.N>>CC(C)CO.CN  6
COCC(C)C.N>>C.COCC(C)N  18
C=CN(C)C.COCCCl>>COC[C@@H](Cl)[C@H](C)N(C)C  -81
C=CN(C)C.COCCCl>>CO[C@@H](CCl)[C@H](C)N(C)C  -76
CBC.COCCC#N>>COCC/C=N\B(C)C  -145
CBC.COCCC#N>>COC(CC#N)B(C)C.[H][H]  19
CBC.COCCC#N>>COCC(C#N)B(C)C.[H][H]  2
N#CO[C@@H]1[C@H]2CN21>>C=N/C=C/OC#N  -104
N#CO[C@@H]1[C@H]2CN21>>C=C/N=C\OC#N  -132
N#CO[C@@H]1[C@H]2CN21>>O=C=NC1C=NC1  -188
N#CO[C@@H]1[C@H]2CN21>>N#COC1=NCC1  -114
CCC[C@@](N)(C=O)[C@@H](C)N>>CC=N.CCC/C(N)=C/O  101
CCC[C@@](N)(C=O)[C@@H](C)N>>CC[CH-][C@@]([NH3+])(C=O)[C@@H](C)N  241
CCC[C@@](N)(C=O)[C@@H](C)N>>CCCC(=N)C=O.CCN  82
CCC[C@@](N)(C=O)[C@@H](C)N>>CCC[C@H](C(N)=O)[C@@H](C)N  -87
CN(C)C.COCC(C)=O>>COCC(C)O.[CH]N(C)C  171
CN(C)C.COCC(C)=O>>COCC(C)(O)CN(C)C  -63


Calculated reaction energies (electronic energies, gas phase; reactants and products apart; closed-shell steps only)

F[B:2](F)[F:3].NC(=O)CO[CH3:1] → F[BH:2]F.NC(=O)CO[CH2:1][F:3] (exchange): broken C1–H4, B2–F3; formed C1–F3, H4–B2; ΔE 1.94 ± 0.03 eV

COCC[C:1](O)=[O:2].F[B:3](F)[F:4] → COCC[C:1](O)([O:2][B:3](F)F)[F:4] (two become one): broken B3–F4; formed C1–F4, O2–B3; ΔE 0.27 ± 0.03 eV

C1=[CH:2]C[CH:3]=C1.CO[CH2:1]C → CO[C@H:1](C)[C@@H:2]1C=C[CH2:3]C1 (addition): broken C1–H4; formed C1–C2, H4–C3; ΔE -0.90 ± 0.02 eV

C1=[CH:2]C[CH:3]=C1.CCO[CH3:1] → CCO[CH2:1][CH:2]1C=C[CH2:3]C1 (addition): broken C1–H4; formed C1–C2, H4–C3; ΔE -0.92 ± 0.02 eV

C1=[CH:2]C[CH:3]=C1.COC[CH3:1] → COC[CH2:1][CH:2]1C=C[CH2:3]C1 (addition): broken C1–H4; formed C1–C2, H4–C3; ΔE -0.79 ± 0.02 eV

C1=C[CH:4]=[CH:3]C1.CC[O:1][CH3:2] → CC[O:1][C@H:4]1C=CC[C@H:3]1[CH3:2] (two become one): broken O1–C2; formed O1–C4, C2–C3; ΔE -0.95 ± 0.02 eV

C1=[CH:2]C[CH:3]=C1.CO[CH2:1]S(C)=O → CO[CH:1](S(C)=O)[CH:2]1C=C[CH2:3]C1 (addition): broken C1–H4; formed C1–C2, H4–C3; ΔE -0.91 ± 0.03 eV

C1=C[CH:4]=[CH:3]C1.CO[CH2:1]S(C)=[O:2] → CO[CH-:1][S+](C)[O:2][CH:4]1C=CC[CH2:3]1 (addition): broken C1–H5; formed O2–C4, H5–C3; ΔE 0.71 ± 0.03 eV

C1=C[CH:3]=[CH:4]C1.CO[CH2:1]S(C)=[O:2] → CO[CH-:1][S+](C)[O:2][CH:4]1CC=C[CH2:3]1 (addition): broken C1–H5; formed O2–C4, H5–C3; ΔE 0.72 ± 0.03 eV

C1=C[CH:3]=[CH:4]C1.COCS([CH3:1])=[O:2] → COC[S+]([CH2-:1])[O:2][CH:4]1CC=C[CH2:3]1 (addition): broken C1–H5; formed O2–C4, H5–C3; ΔE 0.78 ± 0.03 eV

C1=[CH:2]C[CH:3]=C1.CO[CH3:1] → CO[CH2:1][CH:2]1C=C[CH2:3]C1 (addition): broken C1–H4; formed C1–C2, H4–C3; ΔE -0.92 ± 0.01 eV

C1=C[CH:4]=[CH:3]C1.C[O:1][CH3:2] → C[O:1][C@H:4]1C=CC[C@H:3]1[CH3:2] (two become one): broken O1–C2; formed O1–C4, C2–C3; ΔE -0.98 ± 0.01 eV

C1=[CH:3]C[CH:4]=C1.COCC[CH:1]=[CH2:2] → COCC[C@@H:1]1[CH2:2][C@@H:3]2C=C[C@H:4]1C2 ([4+2] cycloaddition): formed C1–C4, C2–C3; ΔE -1.22 ± 0.02 eV

CO[CH3:1].[N+](=[CH2:2])=[N-:3] → CO[CH2:1]/[N:3]=N\[CH3:2] (addition): broken C1–H4; formed C1–N3, H4–C2; ΔE -0.45 ± 0.02 eV
'''

To do.
Give each line further up that contains "COCS".

Result.
C1=C[CH:3]=[CH:4]C1.COCS([CH3:1])=[O:2] → COC[S+]([CH2-:1])[O:2][CH:4]1CC=C[CH2:3]1 (addition): broken C1–H5; formed O2–C4, H5–C3; ΔE 0.78 ± 0.03 eV

Old Faithful Gets What She Deserves—Disassembly Continues
I took a little break before continuing with the disassembly and rode the Triumph up to Pinetta, FL, and Valdosta, GA, to see some old friends and to see how the new bike would do on its first long trip (over 600 miles). The biek performed flawlessly and my only complaint is the saddle, which I had already made plans to eventually replace with a Corbin, and I found the reach to the bar a little to long and may consider replacing them down the road, but it was a minor inconvenience and can wait for a while.
I passed through the area around Live Oak, Florida, on my way to my friend's at Pinetta (Pinetta is just south of the state line southwest of Valdosta). I had planned on taking small county roads in, but Tropical Storm Debby had passed through here a couple weeks ago and the area was still very wet. I went miles down one road, only to find a lake crossing the road, about four foot deep and two hundred yards long. While a few very big trucks were making it across, one was stuck here drown out while trying to cross. I turned around and went to find a major highway. I got on US 90 thinking my water woes were over when I once again ran into deep water across the highway. I found a side road only a half mile away where I had to cross water, but where the depth was not so bad. Entering back onto US 90 now on the far side of the water I had bypassed I soon came across another flooded out section. This time the water was fairly shallow and I was able to cross and go on to Pinetta.
In Valdosta, I met my old high school friend and artist, Julie Bowland, who teaches at Valdosta State. Julie hopped onboard for a jaunt through the countryside to pick up some peaches and blueberries for a nice cobbler she made later that day. I was struck by how much the countryside around here was reminiscent of the countryside around Niles, Michigan, where we grew up, with productive cultivated fields and tall patches of trees scattered at the edges and between many of the fields. Of course, the crops here were not soybeans, wheat, and apples, but tobacco, cotton, peanuts, and peaches.
The Water Crossing on US 90

Before my little ride, I had stripped Old Faithful as far as I could, but found that the weld that was done in North Carolina had too much material in front of the mount, which disabled me from being able to move the engine enough to pull it free from the frame. I borrowed a grinder from my brother and started in reducing the blobs of material until the engine was free, all the while being very careful not to touch the engine with the grinding wheel while I was working very close to it.
Here I am grinding down the weld in an effort to free the engine.

Here is the motor mount and weld with the engine removed.

To get the engine out it had to move forward a little bit and then titled forward. Removing the area shown in the picture allowed the motor to move just enough to come out.
Once again the engine is on the bench.

The frame is now free from the motor and disassembly can continue.

Next up was removing the fork and steering head. I used a ratchet strap attached to a rafter to lift the frame high enough to pull the fork with the wheel attached from the frame.

The fork and wheels removed.

Now I removed the triple trees and steering bearings while pulling the fork covers free, setting them aside for future painting.
The lower triple tree with steering shaft and lower bearings.

The upper bearings.

It looks like I might have dropped one, unless it was gone already. I will have to sweep the garage floor with the magnetic sweep to see if I can find a missing bearing.
Next I removed the rear shocks. This revealed another dent that will need to be fixed that was on the back side of the cover.

Finally, the frame is bare.

The only thing left to do is separate the swing arm and center stand and it can be set aside for a proper weld repair and powder coating.
Road Dog
"Ride Your Own Ride"